Miriam and Ira D. Wallach Art Gallery, Columbia University

Edification value 3/5
Entertainment value
Should you go? 3/5
Time spent 68 minutes
Best thing I saw or learned A set of prints by Julie Mehretu and Jessica Rankin titled “Struggling With Words That Count, 2014-2016.” Less abstract than I’m used to from Mehretu, they combined mostly serene and spacey images with obscure texts in a way I really liked.

Julie Mehretu, Wallach Art Gallery

I started this project a bit over a year ago fully aware that things would change — I’d discover new museums to add to my list, and remove ones that didn’t fit my evolving definition of “museum.” Sure enough, one museum I’ve reviewed, the terrific Fisher-Landau Center in Queens, has shut down.

And another museum, Columbia University’s Miriam and Ira D. Wallach Art Gallery, has moved to spiffy new digs.  I recently edited my review of the Jewish Museum, based on the terrific reinstallation of its permanent collection.  That makes this my second re-review of an institution.  (Check out my review of Wallach 1.0 here.)

Wallach Art Gallery, Columbia
Wallach 2.0’s Sweeping Hudson Views

Continue reading “Miriam and Ira D. Wallach Art Gallery, Columbia University”

Miriam and Ira D. Wallach Art Gallery, Columbia University

Note:  Columbia’s Wallach Art Gallery was the second place I reviewed on this epic quest.  I published the review below on March 5, 2017.  The Wallach Gallery subsequently moved to spiffy new space in Columbia’s new arts center, and I’ve created a re-review of it. Read that here.

Edification value
Entertainment value
Should you go? 2/5
Time spent 24 minutes
Best thing I saw or learned A postcard rack with postcards based on a large-scale photograph Carissa Rodriguez took of a photograph by Trevor Paglen (of a secret military base), hanging in the home of Bay Area art collectors Mike and Kaitlyn Krieger.  I am a sucker for meta.

My second entry and already I’m in trouble.  Am I reviewing spaces, or exhibits?  The Wallach Gallery, on the 8th floor of Schermerhorn Hall at Columbia, has no permanent collection.  It is just a space for temporary shows.  I started writing this about “Finesse,” the current show there, and realized that’s not quite right. Continue reading “Miriam and Ira D. Wallach Art Gallery, Columbia University”

Cathedral Church of St. John the Divine

Edification value  
Entertainment value  4/5
Should you go?  
Time spent 58 minutes (most recently)
Best thing I saw or learned A vertical tour brings you up close to the engineering of an old-school cathedral.  The building is buttressed to support the weight of an enormous tower that was never built.  

Cathedral Church of St. John the Divine
Above the ceiling…

To balance that buttressing, there’s literally tons of lead above the ceiling vaults, pushing down and out as the buttresses push in.

Cathedral Church of St. John the Divine

Although I have rarely attended a service there, the Cathedral Church of St. John the Divine has figured large in my life in New York City.

Shortly after I arrived as a freshman at Columbia, I attended an event at the Cathedral.  The Dalai Lama spoke, as did the daughter of Desmond Tutu.  I vividly remember it was right around Rosh Hashanah, and a group of monks offered a chant in honor of the High Holy Days. Tibetan Buddhist monks singing in honor of the Jewish new year in the largest Christian cathedral in the world.  To this day, that stands as one of my quintessential New York experiences. Continue reading “Cathedral Church of St. John the Divine”

Columbia University Rare Book & Manuscript Library

Edification value  3/5
Entertainment value  3/5
Should you go?  3/5
Time spent 36 minutes
Best thing I saw or learned The publisher Harper Brothers proposed to  seal Mark Twain’s memoirs until 2000.  Then they would be published by subscription (quoting the exhibit’s text) “in whatever mode should then be prevalent, that is by printing as at present, or by use of phonographic cylinders, or by electrical methods or by any other method which may then be in use.”  The show has Twain’s 1900 letter agreeing to these terms. No doubt he didn’t want his meeting with the crew of the Starship Enterprise to mess with the timeline too much.

I’m not sure I should review the exhibition space at the Columbia Rare Book Library.  It isn’t readily accessible to the public — you can’t just drop by.  But I have an alumni library pass, and I was in the vicinity recently, and it is in my database.  So I figured, why not?

Columbia Rare Book & Manuscript Library

Columbia’s Rare Book & Manuscript Library resides in a surprisingly airy, skylit, and pastel space at the top of the university’s Butler Library.  It features two exhibit spaces:  a wall’s length of cases for general purposes, and an octagonal space that typically features items from Columbia’s own history.

Although a small space, the show I saw there indicates they use it well. That show celebrated the bicentennial of HarperCollins publishers, which started out as Harper & Brothers in 1817.

The Harper brothers started out as printers, but with their 1817 publication of an edition of Seneca’s Morals, they launched one of the most famous publishing concerns in American history.

The exhibit has some of their early ledger books, handwritten lists of works for which they held the copyright.

Harper & Brothers 1850s Era Ledger

It features old books galore, including a first American edition of Moby-Dick

Moby-Dick First Edition
Thar She Blows!

It also covers multivolume editions Harper did especially for schools and libraries, edifying or stultifying generations.  It spends time on their periodicals, which naturally helped promote the books.  And it turns out Harper published some of the most beloved books from my (and everyone’s) childhood.

Finally, E. B. White also published with Harper, making them responsible for my favorite book about New York City.

Here is New York

Harper & Brothers Bond Certificate
$500 Harper & Brothers Bond

In addition to many neat, nostalgic books, the show covers the history of the business. News Corp eventually bought it, merging Harper with Collins in 1989.  I liked a $500 Harper & Brothers bond certificate, and the curators called out the use of the  picture of the dog at the bottom as highly unusual.  However, I saw that same dog at the Grolier Club‘s currency engraving show not that long ago.  Small world.



The octagonal gallery had an exhibit documenting the history of gay student life at Columbia, from the time when homosexuality violated the law, through the AIDS crisis, to today.  I’m proud to say Columbia was home to the first gay student group on a college campus — the Student Homophile League — dating to 1967. Second most interesting thing I learned there.

Any bibliophile would find a visit the Columbia Rare Book Library worthwhile.  And maybe others would too. If the Harper exhibit is any indication, they can make even seemingly dry topics interesting and fun.  That said, it’s a small space in a college library, devoted to abstruse and obscure bookish topics.  So probably not a place to which everyone must rush immediately.

For Reference:

Address Butler Library, 6th Floor, Columbia University Campus. 535 W. 114th Street, Manhattan
Website columbia.edu
Cost Free, but Columbia Library ID or equivalent required for entry
Other Relevant Links
  • NPR on University of California Press publishing of a “true” version of Twain’s autobiography in 2010.

Nicholas Roerich Museum

Edification value
Entertainment value
Should you go?
Time spent 69 minutes
Best thing I saw or learned Nicholas Roerich was a major collaborator with Stravinsky on “The Rite of Spring,” helping him sketch out the plot and designing the costumes and scenery. He did a ton of other things, too, but for me, this notable contribution to the most scandalous classical music event of the 20th century is  huge.

Nicholas Roerich and his wife were Russians by birth (he was born in 1874), seekers and spiritualists by inclination.  He had a varied education and early career, but started painting based on Russia’s long and mystical past.

nicholas roerich museumAnd for reasons that I have yet to quite figure out, a brownstone tucked away on a side street in Morningside Heights is home to a museum of his art, along with works he collected in his journeys.

Architecturally, the Nicholas Roerich Museum is a place after my own heart.  It’s a beautifully intact rowhouse, three stories of which are open to the public, with lots of period detail–fancy fireplaces, beautiful ceiling moldings, a terrific staircase–that in most similar New York buildings was lost during apartment conversions long ago.  The big windows on the parlor floor are blocked out, so that the former living room functions better as a gallery space.  But the museum conversion was very gentle and you can clearly see the house’s past in its present.

nicholas roerich museumRoerich’s early paintings led to him working on stage design for operas and ballets for the many of the great late 19th/early 20th century Russian composers, including Stravinsky as mentioned above.  His stage work extended to Wagner and designs for plays by playwrights outside Russia as well. Even his later paintings often have a sort of backdroppy, set designish look to me.  His landscapes are very still and serene, often distant mountains. It’s easy to imagine great events unfolding in some unpainted foreground.

Nicolas Roerich, “Star of the Hero,” 1936. Tempera on canvas.

There’s also something Georgia O’Keefe-light about some of his works, which sounds somewhat like a criticism, and I guess it is that, although I also mean it as a compliment as well.  Both worked to convey in paint a sense of place distilled down to its essence in color and form.

nicholas roerich museum
Roerich himself, painted by his son, in the land he loved

But my favorite thing about the way the museum is curated is the mix of objects from the Roerich’s travels alongside his work.   Buddhas, Native American ceramics, Russian Orthodox icons, and a gigantic geode all happily and serenely coexist in the syncretic world Roerich’s paintings create.  A painting of St. Francis right above one of Kuan-Yin makes perfect sense.

nicholas roerich museumThe Roerichs moved around a lot during the tumultuous 20th century.  They got into yoga and developed their own brand of theosophy, creating a group called the Agni Yoga Society, which was (quoting from the museum brochure) “dedicated to the recording and dissemination of a living ethic that would encompass and synthesize the philosophies and religious teachings of all ages.”  Small dreams…

Eventually their wanderings took them from New York to India, where they lived in the Himalayas and studied and explored the region, and, judging by the number of mountainous paintings, thoroughly loved the place.  Roerich died there in 1947 and the museum was founded in New York in 1949.

nicholas roerich museumI’m amazed it’s taken me this long to go to the Nicholas Roerich Museum.  I live literally three blocks from it, I have no excuses. Is it mind boggling?  Does everyone have to go?  No, and no.  But it’s a perfect example of how this city hides treasures behind anonymous rowhouse facades on anonymous streets in random neighborhoods.  If you’re nearby and feeling stressed, take 30 minutes and drop in.  I wager you will leave feeling better for it.

For Reference:

Address 319 West 107th Street, Manhattan
Website roerich.org
Cost  Free
Other Relevant Links

General Grant National Memorial

Edification value
Entertainment value
Should you go?
Time spent 53 minutes
Best thing I saw or learned New York City fielded a volunteer army force called the Mozart Regiment.  I hoped that all city army units had classical composer nicknames, but alas, it’s because the regiment was financed by the Democratic National Committee of Mozart Hall.

“Let us have peace.”  So reads the inscription on the last resting place of America’s greatest military hero of the 19th century.

At one point, Grant’s Tomb was the most visited tourist destination in New York City.  And to this day it is the largest tomb in North America. Built when the city didn’t extend that far north, it was a prominent marble landmark on a hill, attracting visitors in droves, by boat and train, coach and bus, to pay their respects. Continue reading “General Grant National Memorial”

[Exercise]
Copy the lines below from the one with "CC1=[NH+]CC=CC1(N)[SiH2-],28.2" on.

[Given]
+++
Isomers, calculated energies in kcal/mol (gas phase, electronic energies; best shapes found; machine-learned potential, ±0.4 kcal/mol)

isomer,energy
CC1([SiH3])NCC=CC1=N,0.0
C[C@@]1([SiH3])N2CC=C[C@@]21N,17.0
CC1=[NH+]CC=CC1(N)[SiH2-],28.2
C=C([SiH3])C(N)=C=CCN,28.4
CC1([SiH3])NCC=C=C1N,39.9
C#C[C@@H](N)[C@@](C)([SiH3])N=C,41.5

isomer,energy
C=C/C(C(=C)N)=C(\C)N,0.0
C=C(N)C1=CCC1(C)N,9.9
C/C(N)=C1\C=CC1(C)N,11.5

isomer,energy
C=NC(=N)NC,0.0
C=N/C(N)=N\C,2.8
CNN(C)C#N,24.9
C=[NH+]C(=N)[N-]C,30.0
CN1C(=N)N1C,44.1
CNC1=NN1C,48.4

isomer,energy
FC1=CCN=N1,0.0
FC1C=CN=N1,5.5
FC1=NN2CC12,38.4
F[C@@]12C[C@@H]1N=N2,49.2
C=C[N-][N+]#CF,54.0


Easiest reactions found, calculated (gas phase, no zero-point energy; products apart; from a machine-learned potential, ±0.8 kcal/mol)

Reactions of CSC(C)=C1OC(C)(C)O1
- CC(C)=O.CSC(C)=C=O: reaction energy 2 kcal/mol, barrier 39 kcal/mol  (retro-[2+2] cycloaddition)


Reactions of C=N[C@]1(C)CO[C@@H](N)C(=C)S1
- C/C1=N\CCC(=S)C(N)OC1: reaction energy 7 kcal/mol, barrier 44 kcal/mol  ([3,3] sigmatropic shift)
- C=NC(C)(CO)SC(=C)C=N: reaction energy 13 kcal/mol, barrier 56 kcal/mol
- C=CSC(C)(COC=N)N=C: reaction energy 12 kcal/mol, barrier 83 kcal/mol
+++

[Solution]
CC1=[NH+]CC=CC1(N)[SiH2-],28.2
C=C([SiH3])C(N)=C=CCN,28.4
CC1([SiH3])NCC=C=C1N,39.9
C#C[C@@H](N)[C@@](C)([SiH3])N=C,41.5

isomer,energy
C=C/C(C(=C)N)=C(\C)N,0.0
C=C(N)C1=CCC1(C)N,9.9
C/C(N)=C1\C=CC1(C)N,11.5

isomer,energy
C=NC(=N)NC,0.0
C=N/C(N)=N\C,2.8
CNN(C)C#N,24.9
C=[NH+]C(=N)[N-]C,30.0
CN1C(=N)N1C,44.1
CNC1=NN1C,48.4

isomer,energy
FC1=CCN=N1,0.0
FC1C=CN=N1,5.5
FC1=NN2CC12,38.4
F[C@@]12C[C@@H]1N=N2,49.2
C=C[N-][N+]#CF,54.0


Easiest reactions found, calculated (gas phase, no zero-point energy; products apart; from a machine-learned potential, ±0.8 kcal/mol)

Reactions of CSC(C)=C1OC(C)(C)O1
- CC(C)=O.CSC(C)=C=O: reaction energy 2 kcal/mol, barrier 39 kcal/mol  (retro-[2+2] cycloaddition)


Reactions of C=N[C@]1(C)CO[C@@H](N)C(=C)S1
- C/C1=N\CCC(=S)C(N)OC1: reaction energy 7 kcal/mol, barrier 44 kcal/mol  ([3,3] sigmatropic shift)
- C=NC(C)(CO)SC(=C)C=N: reaction energy 13 kcal/mol, barrier 56 kcal/mol
- C=CSC(C)(COC=N)N=C: reaction energy 12 kcal/mol, barrier 83 kcal/mol